‘The Loving Mother’ is a story that reveals the everlasting love of a mother to her baby even after her death. It particularly gives central focus round the mysterious arrival of a woman at a pharmacist’s usually at midnight. Shoji Sakota, the protagonist of this story undergoes an unseen fear when he received the frequent visit in the same time almost every night. Sakota was a Japanese pharmacist who lived a lonely life since his wife had died many years before. One stormy winter night, when he was preparing the annual
business report, someone knocked at the door. At first he didn’t pay much attention towards the knock thinking that whoever came there would see the drugstore closed and return back. Second time also he heard the knock at the door and thought that the wind was making the sound. The frequency of knock grew that compelled him to think whether he might have some urgent house call. He looked outside from the window quietly and saw there a woman standing and speaking in a trembling voice. He suspected her and thought whether it might be her trick to rob him. But her continuous pleads made him open the door. The woman looked not like a normal woman. She was wearing a torn out gown and her hair was not arranged. She asked Sakota for an ame on a stick stick. Sakota was surprised when he knew about her request because he thought that she would ask for the medicine.
The woman came to the shop in the following nights regularly with same request at the same time. With a view to have detail study about a woman, he called his friend who was a photographer by profession. They managed to take photos of that woman secretly. But, when the film was developed, there was no sign of the woman except the things in the drugstore. The mystery remained so intense that ultimately forced them to follow her up to her bedroom. They followed on her way back to her home and they became able to find the same woman lying beside her child who was enjoying the ame on a stick, which she brought from Shoji Sakota. When Mr. Sakota saw her sleeping instantly, he thought it was merely a kind of pretension. The moment he touched her with his fingers he became sure that she had been dead for many days.
In this story, the spirit of a loving mother visited Mr. Sakota’s pharmacy in order to buy ame on a stick mostly preferred by her child. Though the mother is dead, her spirit shows an infinite love to her child who is reported to have been sick for many days. Her death was quite unknown to others. Moreover, there was nobody to look after her.

Starting at the line with "C=C(C)C#CSN(C)C", write out the rest of the lines further on.

+++
Computed reactions, easiest found (electronic energies, gas phase; relative to separate molecules; products apart, ions in contact; closed-shell steps only; from a machine-learned potential, ±0.8 kcal/mol)

reaction, barrier, reaction energy (kcal/mol)
CC(C)C#CBr.CSN(C)C=O>>CSN(C)C(O)C(Br)=C=C(C)C,38,-8
CC(C)C#CBr.CSN(C)C=O>>CSN(C)COC(Br)=C=C(C)C,52,6
N=C(F)C1(N=O)CN=NC1=S>>N=C(F)C1=CN=NC1=S.N=O,36,22
N=C(F)C1(N=O)CN=NC1=S>>F.N#CC1(N=O)CN=NC1=S,57,6
N=C(F)C1(N=O)CN=NC1=S>>O=N[C@]12CN3N=C1SN[C@@]32F,73,72
N=C(F)C1(N=O)CN=NC1=S>>N=C(F)C1(N=O)C=NN=C1S,74,-3
N=C(F)C1(N=O)CN=NC1=S>>N=C(F)C1=CN=NC1=[SH+].[N-]=O,79,-2
CCNCCSCC>>C=C.CCSCCN,73,22


Calculated barriers for different R in [R]CC(=O)CCO ([1,3] hydrogen shift) (electronic energies, gas phase; closed-shell steps only; lowest routes found; from a machine-learned potential)

R = trifluoromethoxy: O=C(CCO)COC(F)(F)F → OC/C=C(\O)COC(F)(F)F

| R | barrier (eV) | reaction energy (eV) |
|---|---|---|
| isopropyl | 3.18 ± 0.02 | +0.48 ± 0.02 |
| aminomethyl | 3.13 ± 0.02 | +0.50 ± 0.02 |
| 2-oxopropyl | 3.17 ± 0.02 | +0.51 ± 0.02 |
| fluoro | 3.16 ± 0.02 | +0.41 ± 0.02 |
| trifluoromethoxy | 3.21 ± 0.03 | +0.49 ± 0.03 |
| hydroxymethyl | 3.13 ± 0.01 | +0.49 ± 0.01 |
| dihydroxyboryl | 3.33 ± 0.03 | +0.47 ± 0.03 |
| difluoromethyl | 3.20 ± 0.03 | +0.38 ± 0.03 |
| formyl | 3.14 ± 0.01 | +0.41 ± 0.01 |
| propargyl | 3.26 ± 0.02 | +0.41 ± 0.02 |
| 2-hydroxyethyl | 3.16 ± 0.02 | +0.47 ± 0.02 |
| dimethylamino | 3.22 ± 0.03 | +0.50 ± 0.03 |
| chloro | 3.17 ± 0.02 | +0.36 ± 0.02 |
| ethynyl | 3.17 ± 0.01 | +0.41 ± 0.01 |
| hydroxy | 3.11 ± 0.01 | +0.53 ± 0.01 |
| methylthio | 3.12 ± 0.02 | +0.40 ± 0.02 |


[1,5] shift of a group: 12 computed examples (electronic energies, gas phase; closed-shell steps only; from a machine-learned potential)

barrier, reaction energy in kcal/mol
- C[C@H]1CC(N=S)=C2C[C@@H]21 → CC1C=C2CSN=C2C1: 11.9 ± 2.1, -76.4 ± 2.1
- CC(=O)C1C=CC(CO)=[NH+]1 → CC(=O)[NH+]1C=CC=C1CO: 28.2 ± 0.7, 20.4 ± 0.7
- CC1(CN)N=CC=C1O → CC1=NC=CC1(O)CN: 34.7 ± 0.6, 11.3 ± 0.6
- CC1(N)N=CC(Br)=C1N → CC1(N)C(Br)=CN=C1N: 45.9 ± 0.6, 1.0 ± 0.6
- NC1(CO)C=CC=C1 → NC1C=CC=C1CO: 49.5 ± 0.6, 0.1 ± 0.6
- C=C(C)C#CSN(C)C → CC(=C=C=S)CN(C)C: 55.7 ± 0.6, -5.8 ± 0.6
- CC1(N)N=CC(Br)=C1N → Cn1cc(Br)c(N)c1N: 60.4 ± 0.6, 2.5 ± 0.7
- C#C/C(N)=C(\SC)N(C)C → CC=C=C(N)C(=S)N(C)C: 61.5 ± 0.7, -20.1 ± 0.7
- C=CC=C=C(F)OC → COC#C/C=C\CF: 64.6 ± 0.6, 9.8 ± 0.6
- O=C=C1N=CC(O)CS1 → O=C(O)C1=NC=CCS1: 71.4 ± 0.7, -28.8 ± 0.6
- CCC(C)C/C(C)=N\C=N → C=C(C)/N=C\NC(C)CC: 73.2 ± 0.7, 5.6 ± 0.7
- CC1(N)N=CC(Br)=C1N → Cc1c(N)c(Br)cn1N: 73.7 ± 0.6, 20.7 ± 0.6
+++

- C=C(C)C#CSN(C)C → CC(=C=C=S)CN(C)C: 55.7 ± 0.6, -5.8 ± 0.6
- CC1(N)N=CC(Br)=C1N → Cn1cc(Br)c(N)c1N: 60.4 ± 0.6, 2.5 ± 0.7
- C#C/C(N)=C(\SC)N(C)C → CC=C=C(N)C(=S)N(C)C: 61.5 ± 0.7, -20.1 ± 0.7
- C=CC=C=C(F)OC → COC#C/C=C\CF: 64.6 ± 0.6, 9.8 ± 0.6
- O=C=C1N=CC(O)CS1 → O=C(O)C1=NC=CCS1: 71.4 ± 0.7, -28.8 ± 0.6
- CCC(C)C/C(C)=N\C=N → C=C(C)/N=C\NC(C)CC: 73.2 ± 0.7, 5.6 ± 0.7
- CC1(N)N=CC(Br)=C1N → Cc1c(N)c(Br)cn1N: 73.7 ± 0.6, 20.7 ± 0.6